Input:
+++
Calculated reactions, lowest barriers found (gas phase, electronic energies; reactants and products apart; closed-shell steps only; from a machine-learned potential)

reaction, barrier, reaction energy (kJ/mol)
CCC(C)(C=S)C(=N)CCN >> CC[C@]1(C)CS[C@H](CN)C1=N  246 ± 9  -81 ± 3
CCC(C)(C=S)C(=N)CCN >> CCC(C)(C#N)C=S.CCN  428 ± 3  30 ± 3
C=NC1CS1.FN1CCC1 >> C=NC([S-])C[N+]1(F)CCC1  196 ± 3  53 ± 3
C[C@H]1N[C@H]1P.[C-]#[N+][SiH3].[C-]#[O+] >> C[C@H]1N[C@H]1P/C(C=O)=N\[SiH3]  219 ± 3  -70 ± 3
+++

To do:
How many lines above contain "apart"?

Result:
1

High Attainers and Achievers
High Attainers and Achievers provision at TGSG:
At The Green School for Girls, we aim to inspire and nurture every student in a challenging and stimulating environment so they excel and fulfil their potential:
High Attaining students who demonstrate the potential to achieve at the highest level are identified from data and comprise of the top 10% in each year group.
High Achievers are students whose attainment is above expectation; these students will vary from subject to subject and are identified via a list of subject-specific criteria.
We firmly believe that all students have the potential to achieve highly and to be successful in their endeavours. Students who are identified as either being High Attaining and/or High Achieving may need specific support and guidance in maximising this potential; we need to ensure that we are providing the students with a challenging and inspirational environment that will enable these students to develop their independence, resilience and love for learning.
Our offer for High Attaining and High Achieving students
High Attaining and High Achieving students at The Green School for Girls have the opportunity to participate in enrichment activities, for example:
Master classes
Held in School on a range of topics to extend thinking and inspire curiosity.
Hounslow Promise Masterclasses
Offered to students in the Borough and have included a Journalism talk and a visit to the London Stock Exchange.
Visiting speakers
Throughout the school year TGSG welcomes a range of visiting speakers to extend students’ learning beyond the curriculum. In March 2019 we hosted John Bercow, the speaker of the House of Commons
Enrichment Visits and trips
These extend students’ learning beyond the curriculum, such as the visit to the HMRC & Treasury Building.
In addition to these activities, there are specific programmes for each year group, including:
Year 7 and 8
Masterclasses on journalism, the ‘Ask, Learn, Refine, Reflect’ cycle and the 4th plinth activity
Year 9
The Brilliant Club Scholars Programme involving students working with a PHD graduate on a research project in either STEM or Humanities topics. They complete a University style thesis, visit highly selective Universities and participate in a graduation ceremony.
Uno Animo is a student-led school magazine which features articles about school life and showcases high quality examples of student work.
Debating club is led by Year 9 students and current topical issues are strongly debated each week..
Year 10
Students participate in subject enrichment taster days at St Mary’s University.
Years 10, 11, 12 + 13
University of Oxford Somerville Roadshow – talks, lectures and information sessions offered by our link college.
University of Oxford Pathways Programme – taster days, study days and interview practice sessions.
Oxford Schools Debating Competition
The following links provide further information on opportunities for Sixth Form High Attainers and Achievers at TGSG:
The Ad Astra programme designed to support students who are aspiring to study at the top universities including Oxford University, Cambridge University and Imperial College London.